[Given]
/*
Computed reactions, easiest found (gas phase, electronic energies; reactants and products apart; closed-shell steps only; from a machine-learned potential)

C=C(BC)OC#N
* C=CB(C)OC#N, Ea = 126 ± 2 kJ/mol, ΔE = -188 ± 2 kJ/mol
* C#CBC.N=C=O, Ea = 170 ± 2 kJ/mol, ΔE = 3 ± 2 kJ/mol  (loss of isocyanic acid)
* CB1CC1OC#N, Ea = 243 ± 2 kJ/mol, ΔE = 78 ± 2 kJ/mol
COC(O)CO.O=C(Br)N1PS1
* CO[C@H](O)CO[C@](O)(Br)N1PS1, Ea = 198 ± 4 kJ/mol, ΔE = -12 ± 4 kJ/mol  (addition)
CC1=CCCB1.ClCC1(Cl)CO1
* CC1=CCCB1OCC(Cl)CCl, Ea = 134 ± 4 kJ/mol, ΔE = -314 ± 4 kJ/mol
* CC12[BH-]3CCC1C(Cl)(CCl)C[O+]32, Ea = 138 ± 4 kJ/mol, ΔE = -152 ± 4 kJ/mol
* CC1=CCCB1OC(C)(Cl)CCl, Ea = 143 ± 4 kJ/mol, ΔE = -330 ± 4 kJ/mol
* COC(Cl)(CCl)B1CCC=C1C, Ea = 183 ± 4 kJ/mol, ΔE = -152 ± 4 kJ/mol
* CC1(CC(=O)CCl)BCC=C1.Cl, Ea = 222 ± 4 kJ/mol, ΔE = -87 ± 4 kJ/mol
CO[C]C1=C(C)C1C
* C/C=C(/C)C#COC, Ea = 37 ± 1 kJ/mol, ΔE = -207 ± 1 kJ/mol  (ring opening)
* CC1=C([C@H]2CO2)[C@H]1C, Ea = 174 ± 1 kJ/mol, ΔE = -148 ± 1 kJ/mol
* C=CC(C)C#COC, Ea = 276 ± 8 kJ/mol, ΔE = -176 ± 1 kJ/mol
NC1=C(O)NN1.NCC(F)=S
* NC[C@](F)(S)[C@]1(N)NN=C1O, Ea = 27 ± 3 kJ/mol, ΔE = -142 ± 3 kJ/mol  (addition)
Cl[C@]1(CBr)O[C@H]1Br
* O=CC(Cl)(Br)CBr, Ea = 146 ± 2 kJ/mol, ΔE = -70 ± 2 kJ/mol
* O=C(CBr)C(Cl)Br, Ea = 176 ± 2 kJ/mol, ΔE = -74 ± 2 kJ/mol
* [O-][C@]1(Cl)C[Br+][C@@H]1Br, Ea = 205 ± 2 kJ/mol, ΔE = 195 ± 2 kJ/mol  ([1,4] shift of a group)
* Cl/C(CBr)=[O+]/[CH-]Br, Ea = 222 ± 9 kJ/mol, ΔE = 189 ± 3 kJ/mol  (ring opening)
* Cl[C@]1(Br)CO[C@H]1Br, Ea = 235 ± 2 kJ/mol, ΔE = 11 ± 2 kJ/mol
* Br/C=C1/OC1Br.Cl, Ea = 259 ± 2 kJ/mol, ΔE = 128 ± 2 kJ/mol  (loss of hydrogen chloride)
C/C=C/C(N)=C/C=O
* C/C=C/C(=N)/C=C\O, Ea = 37 ± 2 kJ/mol, ΔE = 24 ± 2 kJ/mol  ([1,5] hydrogen shift)
* C=C/C=C(/N)CC=O, Ea = 323 ± 2 kJ/mol, ΔE = 53 ± 2 kJ/mol  ([1,5] hydrogen shift)
* CC/C=C(/N)C=C=O, Ea = 335 ± 2 kJ/mol, ΔE = 57 ± 2 kJ/mol  ([1,5] hydrogen shift)
* CC=C=C(N)/C=C\O, Ea = 342 ± 2 kJ/mol, ΔE = 128 ± 2 kJ/mol
C=C1CCC1=O
* C=C=C.C=C=O, Ea = 265 ± 1 kJ/mol, ΔE = 150 ± 1 kJ/mol  (retro-[2+2] cycloaddition)
* C=CCC=C=O, Ea = 328 ± 1 kJ/mol, ΔE = 14 ± 1 kJ/mol
* C=C1CC=C1O, Ea = 345 ± 1 kJ/mol, ΔE = 57 ± 1 kJ/mol
* C=CC(C)=C=O, Ea = 359 ± 1 kJ/mol, ΔE = -8 ± 1 kJ/mol


Loss of carbon dioxide: 15 computed examples (gas phase, electronic energies; products apart; closed-shell steps only)

(reaction energy, barrier; kcal/mol)
- COC(=O)C(C(=O)O)C(=O)O → CO/C(O)=C/C(=O)O.O=C=O: -2.6 ± 0.4, 28.6 ± 0.4
- O=C(O)C(C(=O)O)c1cccs1 → O=C(O)/C=C1\CC=CS1.O=C=O: 3.2 ± 0.8, 42.1 ± 0.8
- O=C(O)C(C(=O)O)c1ccco1 → O=C(O)/C=C1/CC=CO1.O=C=O: 4.2 ± 0.5, 42.9 ± 0.5
- CC#CC(C(=O)O)C(=O)O → CC=C=CC(=O)O.O=C=O: -11.2 ± 0.4, 40.4 ± 0.4
- COCC(C(=O)O)C(=O)O → COCC=C(O)O.O=C=O: 13.0 ± 0.4, 30.7 ± 0.4
- O=C(O)C(C(=O)O)c1ccco1 → O=C=O.OC(O)=Cc1ccco1: 8.6 ± 0.5, 29.4 ± 0.5
- CC(C)C(=S)OC=O → CC(C)C=S.O=C=O: -13.7 ± 0.6, 56.8 ± 0.6
- CC(C)C(C(=O)O)C(=O)O → CC(C)C=C(O)O.O=C=O: 19.0 ± 0.4, 33.3 ± 0.4
- O=C(O)C(C(=O)O)c1cccs1 → O=C(O)Cc1cccs1.O=C=O: -9.1 ± 0.8, 74.0 ± 0.8
- C=CCC(C(=O)O)C(=O)O → C=CCC=C(O)O.O=C=O: 16.6 ± 0.4, 35.0 ± 0.4
- C=CC(C(=O)O)C(=O)O → C/C=C\C(=O)O.O=C=O: -11.6 ± 0.4, 41.4 ± 0.4
- O=C(O)C(C(=O)O)C(=O)O → O=C(O)C=C(O)O.O=C=O: -4.8 ± 0.4, 27.7 ± 0.4
- O=C(O)C(OC(F)(F)F)C(=O)O → O=C=O.OC(O)=COC(F)(F)F: 14.4 ± 0.8, 30.0 ± 0.8
- O=C(O)C(S)C(=O)O → O=C=O.[O-]/C(O)=C\[SH2+]: 36.1 ± 0.6, 43.3 ± 0.6
- COCC(C(=O)O)C(=O)O → COCCC(=O)O.O=C=O: -8.9 ± 0.4, 75.2 ± 0.4
*/

[Exercise]
How many lines further up contain "CS1"?

[Solution]
1

Wednesday, November 28, 2012

On Assateague Island (Virginia Version)

My road trips tend to get out of hand.

It goes something (okay, exactly...) like this:

My dear friend moved away from me to go live on top of a mountain in North Carolina, taking her two daughters, my two daughters' dear friends, along with her (her husband went, too). Her mountain is 8.5 hours away from here. Obviously, we HAVE to take a road trip to go visit her!

While planning our trip to go spend a couple of nights with our friends, I start to think, "Hmm...we'll already have done the work of driving 8.5 hours; I wonder what's near-ish there, but really far from here, that we could go visit?"

It turns out that Chincoteague Island, Virginia, is another 8.5 hours from my friend's mountain, but not entirely in the opposite direction from home, so that we could, say, go visit the wild ponies that live there, spend a couple of nights, and not have to drive 17 hours back home.

As a matter of fact, right on our way home, a mere three hours from Chincoteague Washington, D.C.!

And from Washington, D.C., it's only 10.5 hours back home! Heck, I do the ten-hour drive from my parents' house in Arkansas at least twice a year! I've done a 14-hour drive from Florida before!

And that's how a two-night road trip to visit my dear friend turned into a week-long road trip, and how after a wonderful stay on top of a mountain in North Carolina, the girls and I found ourselves on the Virginia Coast, on a teeny-tiny island, stalking our prey...

...the elusive wild pony:

Those darn ponies actually were pretty elusive, and I was thrilled that we found them during our first morning hike--took some of the pressure off, you know? You knew that they were around because there were piles of pony poop everywhere, but the ponies themselves weren't exactly galloping up to you for treats and rides around the paddock. You had to go hike around and look for them!

I chose a 1.6-mile hiking route (hesitantly, because I know my girls well) that promised a couple of good places for pony spotting. And they were good! In our first spot, after hanging out a while and preparing to leave disappointed, I spotted something moving WAY far away in the trees, and it turned into a fabulous opportunity for two very excited little girls to get to use the binoculars, as we watched an entire herd go by, pony after pony, through its lenses.

Later on our hike we actually left the trail, as again we spotted something moving, and this time our range was much closer:

If we bring along our galoshes next time, we'll be able to get even closer! But here we were able to spy on the ponies to our hearts' content, as they munched and walked around and went "Nye-he-he-he!" to each other--ah, the life of a wild pony! For the rest of the hike, we continued to follow little pony-made paths off of the trail, exploring their hidey-holes and gathering places and wandering grounds.

I'd planned for us to hit the beach next, and unfortunately this turned into a pretty big deal, because Hurricane Sandy had destroyed enough of the road that leads to the beach for it to be closed to car traffic. You could still get there, and to the nature center next to it, but only after another mile-or-so hike. My poor Will at first flat-out refused, inspiring my first of (a surprisingly small number of) the series of lectures entitled, "If you want to experience so-and-so, THIS is what you have to do. If you don't want to experience so-and-so, we might as well drive home now and go sit on our couch for the rest of the week." Frowny faces at my parenting, I know, but from my perspective, it's not actually a threat--if the kiddos don't want to explore the stuff, we seriously might as well call it a trip and head home; I'm certainly not going to wheedle them through an entire road trip.

Anyway, it turns out that the kiddo didn't want to call it a trip, and did decide to muscle through yet another hike, and I feel as if she learned two things from the experience:

  1. Trudging along a flat, sea-level road isn't nearly as bad as trudging along an up-and-down, up-and-down Indiana hiking trail (I'm afraid our Indiana hikes have given the girls hiking PTSD!), and
  2. Yay, Atlantic Ocean!

We did a basic unit on mollusks after our trip to the Florida beach, so while beachcombing, when Sydney spied a certain special something, she knew exactly what it was, brought it excitedly to me, and yep, we did pack it in the trunk of the car to take home and study some more:
a mollusk's egg case!!!
We brought it into the fabulous nature center there, where the ranger on duty identified it as belonging to a whelk. Fortunately, the nature center was a superb place to explore out of the cold wind--

--and doing so let the girls work their will back up for the walk back to the car.

I was pleased at the level to which this trip built upon our mollusks study, and I think that with this, we've officially established visiting literary landmarks as one of our focuses. Why else drive 8.5 hours just to visit the setting of Misty of Chincoteague?

Because it turned out to be an AWESOME trip, that's why!

We used the following materials to prepare for our trip to see the wild ponies:

1 comment:

  1. Your trip sounds fantastic! Next time we head east, we will have to make sure to stop and check out Assateague Island and the wild ponies.
